The telephone is recorded as being invented by Alexander Graham Bell, in 1874. I'm not sure if they named the telephone bell after him or not. In fact, he actually invented TWO telephones (think about it).
Early Magneto Phone |
In my chidhood days (1940s), the 'phone was a box with a bell on top, a transmitter at the front to speak into and a hook at the side to hold the receiver. It also had a small handle on the other side connected to a small "magneto", or generator. When you turned the handle it generated a signal to tell the "operator" you wished to make a call. The operator asked who you wished to speak to, tested that line to make sure it was free, and connected your line to it by inserting plugs.
But technology was being developed to replace the cords with several rows of switches. Small steps?
Later, the automatic telephone exchange replaced most operators (some functions, such as "trunk" calls and calls to other areas were still carried out by them), and the rotary dial was introduced. This had the digits 1 to 0 on a disk on the front of the telephone. The disk was rotated until the required digit was at the stop-position and released, sending a series of pulses to the exchange. The exchange equipment counted these pulses and connected the line accordingly. The called phone was rung and ring tone was returned to the caller if the line was free, to indicate their call's progress. If it was busy, busy tone was returned to them. Magic!
Nowadays, telephony is only one function of many telephones, especially portable ones. They have cameras, answering services, message-storing, GPS navigation and even internet access on an instrument small enough to fit in the pocket.
Later, electronic circuits were made that gave better output and control of the sound. Then, an improved type of record was made that also moved the needle from side to side, allowing two sounds to be created at once.
Our choice of electronic sound-producing devices was limited to round speakers - the bigger it was, the better the sound, theoretically. Speaker quality improved, and small ones (around 3 inch) were used for higher sounds and large ones (up to about 12 inch) for lower sounds. They were referred to as "tweeters" and "woofers" respectively.
Volume and clarity were not the only things to be improved. Electronic filters were built that allowed selected frequency-ranges to be output from different speakers, at different positions, so for instance the low sound of a bassoon would be heard from one position, while the higher sounds of the violin would be heard from another. This was named "stereophonic" sound.
My first computer - a ZX81
A modern basic computer system Computers were virtually non-existent, at least, in the public domain, in my younger days: Colossus was the world's first electronic digital programmable computer, and was built in 1943, the year of my birth. I'd like to think my arrival prompted this! My first computer, which I bought in kit form for $199 in 1982 was a Sinclair ZX81. It had 1kb of memory but I bought the "luxury" version with 16kb (16384 bytes) of memory. It used casette tapes to load and save programmes and had a black and white display that was sent to a TV screen. Text mode was 22 lines of 32 characters, and graphics were restricted to solid blocks of 1/4 of a character size. It used a programming language called Sinclair Basic, which was considered quite good at the time.
People who worked in the technical fields were able to type in programmes in "machine code", a very cryptic language indeed using only numbers, and this gave access to much finer graphics - 512x384 pixels, or dots.
Compare this with todays household computer with maybe 2 terabytes (two million million, or 2,000,000,000,000 bytes) of memory, graphics of 1920x1080 pixels, and several million colours, multi-channel sound, and files that are loaded and saved from DVDs or external drives that hold terabytes of data. Or, you can send it to "the cloud" for storage, freeing up your own computer's storage space.
The arrival of the Single Lens Reflex camera, fixed this problem as the viewer actually looked out through the lens, and what you saw was what you got (sort of early days WYSIWYG?).
Film cost was a big consideration when deciding whether or not a "shot" was worth taking as film rolls only allowed 12, 24 or 36 pictures per roll. Once taken, that part of the film couldn't be used again - even if it was just a very close shot of your thumb! When the roll of film was finished you took it to the chemist's shop and they sent it away to be developed (unless you had your own darkroom and did it yourself).
Later, electronic cameras arrived which used solid-state devices instead of roll film, to create "digital" photos, which have the great advantage of never changing due to fading or mould etc. Electronic cameras allow several hundreds or thousands of photos to be taken on one "chip", printed or downloaded to your computer, then the chip re-used. So users could snap happily away, sometimes taking the same shot several times to ensure a good result, with no extra cost.
The reduction in size has allowed most mobile phones these days to have one or more quite sophisticated cameras built into them.
The arrival of digital cameras brought about the virtual demise, around 2013, of photographic film companies such as Kodak, Ilford and Agfa.
Some were able to change their production-model to produce things like synthetic paper for ID cards, radiology film, and inkjet and colour-printing items.
Interestingly, Kodak, one of the first of the photographic film companies, was also largely responsible for the creation of digital photography, which then caused their own closure.
But eventually, we heard about people with this new invention in their homes, and the lucky ones were able to see it operating by visiting a rich neighbour. It left most of us gob-smacked that pictures were able to be produced on the front of a box, without a projector. Sure, they were only black and white, and they were very streaky, but they could move!
Then, someone had the brilliant idea of adding colour to the pictures. This was done by attaching a plastic sheet to the front of the screen, with a blue band at the top (for sky) and a green band at the bottom (for grass). Of course, this didn't work very well, due to the amount of film footage that had neither sky nor grass.
Later, colour transmission was achieved, and this was accepted more and more as prices fell. A development that accompanied this was 3-dimensional viewing. This was done by the viewer wearing a pair of "3D glasses" which had one green and one red lens. This gave the impression that the picture was being viewed from two different points, giving the 3D effect.
Clocks, Controllers and Timers
Then electricity came along, and we no longer had to wind them at all. Some retained their analogue face-and-hands display, while others adopted a new, digital display that gave the time in hours and minutes and if desired, seconds.
As they became more stable, with battery backup when power failed, they began to be used to control devices directly. They were built into ovens and similar appliances, allowing these to be started and stopped during our absence.
Watering of gardens became less of a hit-and-miss affair, with controllers being developed that not only started and stopped at a selected time, but, with the use of solenoids (electrically controlled taps) we could water several areas at different times, for different lengths of time, and on varied days. They could even skip days when rain had recently fallen.
Nowadays, it's difficult to name an area of our lives that isn't controlled by a timer or automatic controller of some sort.
Of course, daylight saving is a whole 'nother story with several parts of a country using different times depending on their geographical position. I bet even the cows get confused about their milking time!
You can even link some to your home security system, to alert you of a fire or break-in! And you don't have to wind them up!
ReplyDeleteAsk your kids about wind-up! There are very few toys - or anything else - that are wind-up these days!
DeleteThanks for the comment.
Out of curiosity, I went to this web site "Olden Days Kids".
ReplyDeleteVery interesting !
Theese observations of changing times, of evolving customs, of ever-changing technology is a beautiful message to remind us that our life unfolds like steps on a sandbank at the edge of the ocean.
The article is interrupted here by calculated results:
Isomers by computed energy, kJ/mol (gas phase, no zero-point energy; best shapes found; from a machine-learned potential, ±3 kJ/mol)

isomer,energy
CC1C[SiH2]SC(Br)(Br)C1,0
CC1(C)C[SiH2]SC1(Br)Br,2
CC1(C)C[SiH2][S+](Br)[C-]1Br,98

* * *

Calculated barriers for different R in [R]c1cc(=O)cco1 ([1,3] hydrogen shift) (gas phase, no zero-point energy; closed-shell steps only; lowest routes found)

R = bromo: O=c1ccoc(Br)c1 → OC1=C=COC(Br)=C1

| R | barrier (kcal/mol) | reaction energy (kcal/mol) |
|---|---|---|
| tert-butyl | 63.8 ± 0.4 | 44.9 ± 0.4 |
| ethyl | 63.8 ± 0.4 | 45.0 ± 0.4 |
| isopropenyl | 65.4 ± 0.4 | 45.1 ± 0.4 |
| acetoxy | 64.0 ± 0.4 | 45.2 ± 0.4 |
| dimethylamino | 61.2 ± 0.7 | 42.5 ± 0.7 |
| fluoro | 63.6 ± 0.6 | 44.8 ± 0.6 |
| dihydroxyboryl | 64.8 ± 0.7 | 45.5 ± 0.7 |
| fluoromethyl | 65.0 ± 0.6 | 45.1 ± 0.6 |
| H | 64.2 ± 0.3 | 45.4 ± 0.3 |
| bromo | 64.2 ± 0.6 | 45.1 ± 0.6 |
| dimethylphosphino | 64.3 ± 0.7 | 45.2 ± 0.7 |
| difluoromethyl | 64.7 ± 0.7 | 45.7 ± 0.7 |

* * *

Calculated relative energies of isomers, kcal/mol (gas phase, no zero-point energy; best shapes found; ±0.7 kcal/mol)

C=CCS/C(=C\O)N=C=O < O/C=C1/N=C2OCC2CS1 < CC1CO/C1=N/C(=S)C=O < OCC1=NC2=C(CO2)CS1 < OC[C@@]12N=C3OC[C@H]3[C@@H]1S2 < O/C=C1/N=C=C(CO)CS1
0.0, 11.9, 13.5, 25.3, 35.1, 43.3
Our traces end up disappearing, and what remains are memories and nostalgia.
Collecting these digital memories simply reminds us of our human condition.
Euklides (France)
Thanks euklides. Glad you enjoyed the visit.
DeletePlease call again.